Why Do Non-profits Ask For Police Checks?
Police checks are used by various organisations and businesses to assess the suitability of individuals for employment and volunteering roles. The National police check involves a background check which will release any Disclosable Court Outcomes on a certificate.
Non-profits ask for police checks from new hires as part of the screening process. Employing new staff even for voluntary work, runs the same risks as with other businesses. Sometimes the risk to non-profit organisations is greater, as criminals may look to exploit the work of such services.
What Is A Non-profit?
A non-profit is a type of organisation which operates to benefit a cause, the public or a social collective. They are often run by volunteers, although some do have paid employees. The owners however, do not benefit financially from the organisation.
What Is The Purpose Of A Non-profit?
There are many reasons behind a non-profit organisation. They serve to benefit others, and never to benefit or make money for the leaders themselves. Non-profits raise money through government funding, grants and charity work. They have a mission, and money raised will generally go back into the organization to further its cause, not to profit.
Non-profits often work with vulnerable populations, such as the homeless, the elderly and underprivileged children, but there are a variety of services in operation across Australia from not-for-profit companies. Other areas of work include:
- Charities
- Culture and the arts
- Education
- Religious organisations
Background Checks For Non-profits
Organisations generally require a criminal background check from every person that they employ, including those working on a voluntary basis. There are different types of checks. The most commonly used is a National police check, but some organisations may require a Working With Children Check and/or Working With Vulnerable People Check. The type of check needed will depend on the type of work or service the organisation does, and the specifics of the job.
What Is The Working With Children Check?
The Working with Children Check is another type of police check targeted to people who are or will be working with children. This type of check is compulsory in most states and territories where children are associated with the role.
The Working with Children Check is different to a National police check in that it is more thorough, and any spent convictions which may otherwise not be disclosed on a police check, will be disclosed. This ensures the utmost level of protection for children and the suitability of the volunteers working with them.
While all people involved in child-related work must be screened in Australia, each state and territory has its own legislation for which check is required.
Who Can Request A police check For Non-profits?
In Australia, anybody can request a police check. A police check will give information of the details contained in the applicant’s police history. Usually, people apply for a police check to comply with screening requirements for jobs. In this case, the check should be tailored to the job to ensure the relevant information is released. Non-profit organisations will usually list a police clearance as a mandatory requirement in the job application, even where the role is voluntary.
What Information Is Contained On A police check For Non-profits?
An Australian police check for the purpose of a job with a non-profit organisation will essentially show the same details as it would for a company that is not non-profit. Police checks contain information about any criminal record you have for convictions in Australia.
Convictions released on a national police check are known as Disclosable Court Outcomes or DCOs. Your police history is reviewed and the police agencies decide which information is disclosed. Convictions which qualify under the spent convictions scheme will not be disclosed unless they are specifically relatable to the job. This is why the purpose for a police check must be confirmed when you apply.
Information could include:
- Traffic offences
- Sexual offences
- Sentences and convictions
- Pending charges
Why Do Non-profits Require Them?
Non-profit organisations ask for police checks from staff for the same reasons as profit organisations. Employers need to know who they are letting into the organisation for the following reasons:
- To verify identity
- To learn of an individual’s character
- To avoid the risk of hiring an unsuitable team member
- To reduce the chance of criminal activity and violent behaviour
- To ensure the person does not pose a risk to people using the services of the organisation, such as children and vulnerable people
All organisations need to be aware of people with a criminal history for sexually related or child-related offences so that an informed choice can be made as to who they hire and who they can trust.
Safety of All
Non-profits and charities are usually purpose driven, and many often operate to help and support vulnerable populations. Society has a duty of care to protect these groups, and performing a criminal history check is a preventative measure for danger. Volunteers may appear good willed, but can cause serious harm if they are not thoroughly checked.
Police clearance keeps organisations safe from risk. While non-profit organisations and charities like to welcome all volunteers, allowing anybody to work without proper screening could result in serious harm, such as violent criminal behaviour.
Help Organisations To Succeed
As well as keeping a safe environment, police checks can benefit the organisation in other ways. As non-profit organisations generally work to a tight budget, screening volunteers can help to build a successful service. Hiring the right people means they are more likely to stay longer term, reducing the need for more screening when recruiting more individuals. It also reduces the need for repeated training.
Protection Against Liability
Just because an organisation is non-profit, does not exempt it from liability if a volunteer or employee commits a crime. All employers, whether they have non-profit status or not, should take reasonable steps to hire suitable candidates. If something were to go wrong with an individual working for the organisation, and the proper screening had not been performed, the organisation could face liability claims.
Performing police checks shows that the company is serious about the safety of its staff and members of the public, and ensures that care has been taken during the hiring process.
The article is interrupted here by simulation data:
~~~
Easiest reactions found, calculated (electronic energies, gas phase; products apart, ions in contact; closed-shell steps only; ±0.7 kcal/mol)

Reactions of CP[C@](O)(C(C)C)[C@@H](N)SC
1. CSC(N)C(C(C)C)=[PH](C)O; barrier 65 kcal/mol, reaction energy +5 kcal/mol
2. C[NH2+][C@@H]([S-])[C@](O)(PC)C(C)C; barrier 72 kcal/mol, reaction energy +16 kcal/mol
Reactions of C#C/C(C)=C/C(Br)NC
1. C#C/C(C)=C/C=[NH+]/C.[Br-]; barrier 15 kcal/mol, reaction energy +3 kcal/mol
Reactions of CC/C(N)=N/N(C)P(C)O
1. CC/C(N)=N/[NH+](C)P(C)[O-]; barrier 36 kcal/mol, reaction energy +7 kcal/mol
2. CCC(N)/N=[N+](/C)P(C)[O-]; barrier 46 kcal/mol, reaction energy +29 kcal/mol
3. C.CC/C(N)=N/N(C)P=O; barrier 61 kcal/mol, reaction energy +2 kcal/mol
4. C=PO.CCC(N)/N=N/C; barrier 62 kcal/mol, reaction energy +46 kcal/mol
5. CCC(=N)/N=N/C.CPO; barrier 70 kcal/mol, reaction energy +45 kcal/mol
6. C=NP(C)O.CCC(=N)N; barrier 73 kcal/mol, reaction energy +3 kcal/mol
~~~
Back to the article.
Protect Assets
Organisations can be put at risk if individuals with prior convictions for fraud and money-related offences are hired without screening. Some roles within the organisation may give access to sensitive information. Vetting hires for fraud, financial and theft offences helps to reduce this type of activity, and minimise losses.
If a person’s identity is not verified, they could be claiming to be somebody they are not. You need to know exactly who has access to company data and resources.
Secure Funding
Having a comprehensive screening process in place for any applicant seeking work within a non-profit organisation can help to secure funding or grants for the charity. In some cases, the Australian government may wish to view the risk assessment protocol before releasing financial support, in a bid to check that non-profit organisations are operating safely and securely.
How Long Is A police check Valid?
Police checks are valid from the date of issue. The document will only show information up to that point, and is known as a point in time check. Therefore, any offences which take place after the time of issue, even the day after, will not be reported in a police check. For this reason, police checks should be regularly updated after certain time periods.
It is at the discretion of the organisation whether they will accept an older check. Most non-profit organisations will have a risk assessment strategy which will determine when a check must be updated. In many cases, a police check dated over 3 months old will be rejected, and an updated check will need to be obtained.
Organisations may have many different positions available within the company. As with paid roles in lots of industries, a person who wishes to switch roles within a non-profit organisation should be asked to provide another police check. This ensures that the check is assessed to meet the specifics of the new role, even if the person is a long-term volunteer.
Can The Same police check Be Used For Different Organisations?
A National police check is valid in all Australian states and territories, regardless of which location it was obtained. However, police checks require the purpose for what they are needed for, so that the information is assessed accordingly. This means that while a national police check is valid across Australia, it is not suitable for every purpose and will not be accepted by different organisations.
It cannot be transferred between different voluntary organisations as each police check exists for the purpose. The same applies to different job roles. Each job role will require a new check. For example, a police check for the purpose of working behind the counter in a charity shop is not transferable to a role working directly with children in foster care.
International Volunteers
Many foreign nationals travel to Australia for voluntary work. In these cases, it can be more difficult to screen the person, as the National police check will only find information from Australian police databases. However, there are still measures in place for non-profits to screen volunteers from other countries.
Organisations can request police clearance from the person’s country of origin. Often, a more rigorous screening process is required, which can include several types of checks.
Is A police check Free For Volunteers?
A police check for volunteers is not free, except for certain circumstances where a free check might be accessible. Some organisations might offer to pay for a volunteer to have a police check, but others require the volunteer to pay themselves.
There are some cases where a police check may be accessed for free. This is only in some states where the volunteer will be working with vulnerable populations, and if the organisation has met criteria outlined by the Australian government to access free checks for volunteers.
In all Australian states and territories, police checks are discounted for volunteers. With Crime Check Australia, a police check for employment costs $99, whereas a volunteer check costs $69.
Calculated reactions, lowest barriers found (electronic energies, gas phase; reactants and products apart; closed-shell steps only)

F[B-](F)(F)[N+]#CCC1CO1
  FB(F)/N=C(\F)CC1CO1   ΔE = 79 ± 3 kJ/mol, activation energy 167 ± 3 kJ/mol  ([1,3] shift of a group)
  OC/C=C\C#[N+][B-](F)(F)F   ΔE = -52 ± 3 kJ/mol, activation energy 225 ± 3 kJ/mol
  OC/C=C/C#[N+][B-](F)(F)F   ΔE = -55 ± 3 kJ/mol, activation energy 229 ± 3 kJ/mol
  C=CC[O+]=C=N[B-](F)(F)F   ΔE = 16 ± 3 kJ/mol, activation energy 243 ± 3 kJ/mol
  CC(=O)CC#[N+][B-](F)(F)F   ΔE = -113 ± 3 kJ/mol, activation energy 257 ± 9 kJ/mol
  C=CC#[N+][B-](F)(F)F.C=O   ΔE = 37 ± 3 kJ/mol, activation energy 339 ± 3 kJ/mol  (loss of formaldehyde)
  F[B-](F)(F)[NH+]=C=CC1CO1   ΔE = 90 ± 3 kJ/mol, activation energy 389 ± 3 kJ/mol

---

CO/C(=C/O)PC
  C.COC(=P)C=O   ΔE = 41 ± 2 kJ/mol, activation energy 247 ± 2 kJ/mol  (loss of methane)
  CO.CP=C=CO   ΔE = 106 ± 2 kJ/mol, activation energy 248 ± 2 kJ/mol  (loss of methanol)
  COC(C=O)PC   ΔE = -20 ± 2 kJ/mol, activation energy 258 ± 2 kJ/mol  ([1,3] hydrogen shift)

---

C/C(C=S)=C\O.[C-]#[N+]O/C=C/C
  C/C(C=S)=C\OC#N.CCC=O   ΔE = -259 ± 4 kJ/mol, activation energy 213 ± 4 kJ/mol

---

C#C[C@H]([C@@H](C)N)N(C)C
  C=C=CN(C)C.C=CN   ΔE = 86 ± 3 kJ/mol, activation energy 245 ± 3 kJ/mol
  C[C@H]1/C(=C\N)[C@H]1N(C)C   ΔE = 5 ± 3 kJ/mol, activation energy 305 ± 3 kJ/mol
  C=C1N[C@H](C)[C@@H]1N(C)C   ΔE = -30 ± 3 kJ/mol, activation energy 319 ± 3 kJ/mol
  C.C#CC(C=N)N(C)C   ΔE = 77 ± 3 kJ/mol, activation energy 378 ± 9 kJ/mol  (loss of methane)

* * *

Isomers by computed energy, kcal/mol (electronic energies, gas phase; best shapes found; machine-learned potential, ±0.6 kcal/mol)

C=C1CC=C(O)C(N)N1  0.0
C[C@@]12C[C@@H]1C(=O)[C@H](N)N2  4.7
C[C@@]1(N)C[C@@H]1C(=O)C=N  11.5
C[C@@]12C[C@@H]1C(O)=C(N)N2  13.0
C[C@@]12C[C@@H]1[C@]1(O)N[C@@H]1N2  30.3
C[C@@]12C[C@@H]1[C@@]1(O)[C@H](N)N12  41.9
C[C@@]12CC1=C(O)[C@H](N)N2  46.8

CCC(=O)/C=C(/F)CCCl  0.0
CCCC(=O)/C(F)=C\CCl  6.2
CCC(O)/C=C(F)/C=C/Cl  15.7
CCC(O)/C=C(F)\C=C\Cl  17.8
CC[C@@H]1O[C@H]1/C(F)=C\CCl  29.6

C=C1CSC(=O)SS1  0.0
S=C1OCC(S)=CS1  17.3
S=C1COC(=S)SC1  17.4
C=C1COC(=S)SS1  18.0
S=C1OC=C(S)CS1  18.4
S=C1CO[C@@]2(S)S[C@@H]12  26.2

C=C(OC)N1CC[C@@H](C)[C@@H]1C  0.0
C=CC(C)CCNC(=C)OC  16.1
C=C(C)C(C)N(C)C(=C)OC  20.5

C=C1CCC(=N)S1  0.0
NC1=CCC=CS1  6.7
C#CCCC(N)=S  23.5
C#CCCC(=N)S  35.6
C#CC/C=C(/N)S  41.2
C=C=CSC(=C)N  41.7
NC1(S)C=C=CC1  74.0

C=CCO/N=C(/C=N)CC  0.0
C=CCN/C=C(\CC)N=O  7.3
C=CCC(C=N)(CC)N=O  13.0

C\C=N/C=C/C(C)=C/C  0.0
C=C(/C=C/N=C\C)CC  1.7
CC/C(C)=C1\C=NC1C  7.1
CCC#C/C=N\C(C)C  14.6
C/C=N\C=C=C(C)CC  17.1

ClC1=NCN=CS1  0.0
S=C=NC/N=C/Cl  2.8
C=NC(Cl)SC#N  13.1
C=NC(C#N)SCl  14.8
Cl/C=N/CC1=NS1  41.4

NC(=S)C[N+](=O)[O-]  0.0
NC(=S)/C=[N+](\[O-])O  5.6
N=C(S)C[N+](=O)[O-]  12.3
NC(CN=O)=S=O  16.9
C=C(N)SON=O  24.9

NC(=S)COc1ccccc1  0.0
N=C(S)COc1ccccc1  13.8
S=C1CO[C@@H]2C=CC=C[C@H]2N1  25.8
How Do I Get A Volunteer police check?
A volunteer police check is obtained in the same way as an employment police check. Applicants can apply in person or online, where they will confirm whether the check is for employment or voluntary purposes, as well as the volunteer role that it will be used for.
There are two ways of obtaining the check:
- Australian Police Authority
A police check can be obtained from attending the local police authority. This is the manual way of obtaining a police check, and will be applied for using paper-based procedures and will be done face to face. The certificate will be sent to you in the mail. This process generally takes longer.
- Accredited Bodies
Accredited bodies are an authorised service for performing an Australian police check. With services like Crime Check Australia, you can apply for a police check online. This process is generally faster with a turnaround time of 1-2 business days in cases where the application is not sent for further review.
Prices vary, but volunteer checks are always at a discounted rate.